"The art of government is to make two-thirds of a nation pay all it possibly can pay for the benefit of the other third." — Voltaire
A federal bankruptcy judge recently ruled that United Airlines could hand over $6.6 billion in pension liabilities to the federal government through the Pension Benefit Guarantee Corporation (PBGC). The PBGC is the government sponsored insurer of the nation’s private pension plans. Bailing out the crumbling steel industry pensions was the biggest hit until now. The UAL deal is a new record. The PBGC is still solvent but a line is forming at the payment window.
The feds are punishing the airline industry with ham fisted security protection. It shouldn’t be long before UAL’s competitors will want to pack their pension obligations into the baggage car of the federal gravy train. That would come to another $30 billion, more or less.
There are other industries as well that are groaning under the burden of carrying retired employees. GM has 110,000 hourly employees and 370,000 retirees. The pensioners cost over $6 billion last year. GM hasn’t made money selling cars for years. If it weren’t for its profitable GMAC credit division, GM would be losing money. Its bonds have been down graded to “junk” status. If GM, or equally risky Ford or Chrysler, or all three see a chance to dump pension obligations onto the taxpayers don’t be surprised if they take it.
The PBGC reported that as of 2003 over 1,000 companies have underfunded pension plans. That figure is up from 166 in 1999. Apparently a lot of pension fund money was invested in reallydumbidea.com. A lot still is. The potential shortfall, for which taxpayers may soon receive a bill, is over $275 billion. The next time the market tanks, that figure will explode.
That astronomical number doesn’t include Uncle Sam’s obligations for Social Security, which is entirely “unfunded,” nor for obligations for generous pensions to civil servants and politicians. It also doesn’t include taxpayer liabilities for extravagant pension and benefit packages promised to employees of state and local government. Pension fund meltdowns could make the S&L debacle look like dinner and a movie.
A recent employment survey here in the Keys found employees in government jobs now earn more than those in the private sector even before you include their generous benefits. The turnover in the public sector is a small fraction of that in the productive economy.
It’s hard to account for the dramatic difference in stability with the pay difference alone. It’s really not that much. The picture becomes clearer, however, when you examine the plush private cars reserved for public employees on the retirement gravy train.
For workers in the private sector, the enjoyment of a long term retirement income requires savings. Either the employee has to save or the employer or both. At today’s safe investment interest rates of under 5% you need a million dollars worth of government bonds to have a retirement income of around $45,000. Because I’m jiggering my numbers to make my point that is also the maximum the PBGC will pay to a retiree when it rescues a private pension fund.
Isomers, calculated energies in kJ/mol (electronic energies, gas phase; best shapes found; from a machine-learned potential, ±3 kJ/mol)

| isomer | energy |
|---|---|
| NC(O)C(=C=C=O)CO | 0 |
| NC(C#CO)(C=O)CO | 59 |
| [NH3+]C(C#C[O-])(C=O)CO | 76 |
| N[C@@]1(C=O)CO[C@@H]1[C]O | 182 |

| isomer | energy |
|---|---|
| CNCC(N)=O | 0 |
| CNCC(=N)O | 51 |
| CN/C=C(\N)O | 100 |
The article goes on here.
A financial calculator helps explain the loyalty of public servants to their jobs. Let’s say you are a city, state or county employee, started young and retired at age 45 after 20 years of service. In your last year you earned $80,000. Let’s say your retirement income will be about half of that with an extra $5,000 in benefits, or, hey what a coincidence, $45,000.
Let’s say you are going to live another 25 years. Since I’m not that clever with a calculator, we’ll ignore your 3% annual inflation raise. Using a 5% interest rate, if your employer was thrifty and saved enough to give you a 25 year retirement at $45,000 a year, he would have to have set aside over $13,000 a year for you. Even in those early years when you were slaving in a hot cubicle for $20K a year. Most public agencies are not that thrifty. But they can count on taxpayers to make up any shortfall.
Receiving a $45Kx25 year annuity is like getting a $634,000 cash gift at your retirement party. Beats a gold watch any day. Inflation adjustments make it more. If you live longer than 25 years, more still. Nice bonus for 20 years of pestering your fellow citizens with paperwork. And it’s hardly even mentioned in public agency budgets.
Promises to an aging populace and relentless expansion of the American Empire have plunged taxpayers into the deep end of the risk pool. As the world’s most famous bureaucrat, Alan Greenspan, said a while ago: “We may have promised more than we can deliver.”
What he means is there might not be enough mules to pull the overloaded gravy train over the mountain of debt we built while conquering the world. To insure a comfortable retirement Americans who are not working for the government might consider putting aside a few gold coins
and learning useful hobbies like bridge fishing, sock darning or vegetable gardening.